67-271 / 67-272
Fall Semester, 2003
Statement Of Expectations

Study Skills and Time Management
Personal Software Process Documentation
Missed Examinations and In-Class Projects
Use of Email
Office Hours
Respectful Behavior
Academic Honesty and Integrity

Study Skills and Time Management

Unrelated to the page above, calculated results:
Isomers by computed energy, kJ/mol (gas phase, no zero-point energy; best shapes found; machine-learned potential, ±3 kJ/mol)

isomer,energy
COC(=O)C(=O)B(O)O,0
COC(=C=O)OB(O)O,72
COC1(B(O)O)OC1=O,109
COC(=O)C1(O)OB1O,128
COC1(O)OB(O)C1=O,140

isomer,energy
C=C/C(CCC)=N\N,0
C/C=C(/CCC)N=N,12
CCCC1=NNC1C,33

isomer,energy
CC(=O)C(=C=O)CC(F)(F)F,0
O=C1CC(=O)C1CC(F)(F)F,45
CC1=C(CC(F)(F)F)C(=O)O1,53
C=C(O)C(=C=O)CC(F)(F)F,75
O=C/C(CC(F)(F)F)=C1\CO1,152
C/C(O)=C1\C(=O)C1C(F)(F)F,163

isomer,energy
CCC(=O)/C(=C/F)OC,0
COC1(CF)CCC1=O,20
COC1(CF)CC=C1O,72

Planning and effective time management are essential skills for survival as IS students and as IS professionals. While the requirements of the IS core courses may not appear difficult at first glance, you will find them challenging and, at times, time consuming. It is essential that you make every effort to keep up with the readings and assignments.

Buy and read the assigned textbooks. If you want help from us, you will have to show us what books (and what pages) you have used for guidance in answering your question or solving your problem.

You should come to class prepared, since class time will not be used to read to you from the texbooks, but will primarily be used to answer questions and to clarify difficult or challenging material and concepts.

Manage your time effectively and bear in mind that you are ultimately responsible for your own performance in these courses. Plan to start each project or assignment early so that you finish on time and at high quality. This is your best strategy to have time for questions and to react to any problems. We do not want to hear excuses for failure to complete your work on time or at low quality. Your procrastination or failure to manage your time effectively is not the instructor's fault or the instructor's problem and will never be considered as an extenuating circumstance for poor performance.

Allow plenty of time to finish your projects and assignments - you know that things can and do go wrong. Debugging a programming assignment can take some time; allow for it. Last minute emergencies or crises due to poor time management or poor study habits on your part do not constitute emergencies for your instructors or the teaching assistants. Do not expect us to grant extensions, special exemptions, waivers, or other considerations that give you breaks not available to the others in the class.


Personal Software Process Documentation

You are required to complete various Personal Software Process worksheets along with each 271/272 assignment you turn in for credit. Instructions will given in class.


Although we strive for consistency and accuracy in grading, we know that grading mistakes can occur.  These mistakes can help you or hurt you.  You should focus on the overall quality of your work, and not waste energy in minor grading arguments that ultimately have no significance or material consequences.  Since you will be evaluated on your achievements throughout the semester, your overall performance will be accurately assessed. 

No regrades will be considered if the resultant change in score is expected to be 5% or less, unless there is an obvious error in tabulation or overlooked material. We will gladly correct all errors in tabulation. Beyond that, however, it is not our responsibility or intent to guess your intentions or to imagine how your unstated assumptions, ambiguities or omissions are to be interpreted. We only grade what is given to us; not what is to be inferred or assumed. Regrades will not be considered on the basis that the faculty or graders did not divine or understand your unstated assumptions or intentions, or did not interpret your words or your work or fill in gaps or omissions as you imagined they would.

All regrading requests must be submitted to the lead graduate teaching assistant and accompanied by a written statement carefully highlighting and explaining the items you feel were misgraded within one week of when the assignment or examination is returned.  You must explain how the contested items meet both the spirit and the letter of the assignment or effectively answer an examination question, and propose a revised score. When we receive your request for regrading, we may review the entire project, assignment or examination.  Your ultimate score on the project may therefore increase, decrease, or remain unchanged when we review it. Be advised, however, that it is not our policy to grant regrade credit for your failure to make the original items unambiguous, complete, correct and clear. Lengthy or complex statements and explanations of how we should have interpreted your work are generally prima facie evidence that the work was appropriately graded in the first place.


Missed Work and Examinations

There will be no make up opportunities for unexcused absences from any examination. If your personal circumstance requires you to miss an exam, you must make arrangements with your instructor at least 24 hours prior to the scheduled date and time of the examination. Last minute emergencies will be accommodated, at the instructor's discretion, with authentic, substantial, written documentation of your situation. Expect that any makeup examinations or other accommodations will be different, and more difficult than the original examination. If you arrive late for any examination, you will not be given extra time to complete it.

There will be no penalty-free make up opportunities for projects that are too late without authentic, substantial documentation of your situation. There will no make up opportunities for graded in-class projects, exercises or quizzes.


Use of Email

Please be advised that sending email to your instructors does not create a responsibility or obligation to respond to it. Sending us email does not shift any responsibility from you to us; you are still responsible for the on-time, high quality completion of assignments and projects. Please reserve your email for matters that actually require our attention. In any case, do not expect a response to non-emergency email in under 48 hours.

Do not send complicated questions or requests to us via email. Replies will not be given for email questions or problems requiring lengthy (more than a couple of sentences) or complicated responses. These types of communications should be done in person. Email will not be used to send grade reports.

Do not send attachments, listings of code, partially completed work, and the like via email. We will not review it or help you debug it without your presence.


Office hours

The purpose of our office hours is to provide you with an opportunity for additional conversation, guidance or help. We look forward to meeting with you and getting to know you during our office hours.

Come early with questions and problems. Do not expect quality interactions with the faculty or the teaching assistants at the last minute before an assignment or project is due.

If you have problems related to a project or assignment, you must come prepared when you seek advice or help from the faculty or the teaching assistants. Bring hard copies of all documents - code, reports, assignments - you need to discuss. Bring all relevant textbooks and other reference materials; you must demonstrate the steps you have taken on your own to resolve the problem or question. You will be asked to show us specifically which pages in the textbooks or materials you have referenced to resolve your problem or question. For programming assignments, you must bring fully commented code and explain and document all test cases you have executed and their results, with specific outcomes or errors and error messages identified. You must be prepared to walk through your code, explaining in detail, the logic, organization, and purpose and function of each instruction.

Under no conditions will we complete or pregrade any assignment or project for you. We will not write or debug code or verify the correctness of any project, assignment, or answer. We will help you debug your own code and suggest how you may verify the correctness or completeness of your assignment.

We will never download any materials to our office or home computers. Any demonstration, if required, must be fully accessible through any web browser.

If other people are waiting for us, we reserve the right to limit your time to 15 or 20 minutes during any office hours visit.


Basic Respectful Behavior

You are expected to be fully respectful of your instructors, teaching assistants, the IS office staff and each other. Remember that you will be with us for several semesters - we will get to know each other well. Negative impressions are difficult to forget - always interact with anyone involved in the IS program in a respectful, positive way. We will do likewise.

We intend to start each class on time, and finish on time. Be on time and do not leave class early unless you have informed your instructor in advance. Do not attend any class with the expectation of leaving after the quiz or other in-class, for credit activity. The class is large; people arriving late and leaving early is distracting, disruptive, and rude.

The acoustics in the classroom are very good, which, unfortunately means that the entire class as well as the instructors can hear you talking or whispering during class. Please keep your conversations to a minimum while class is in session. Turn off cell phones before class begins.

We have a zero tolerance policy for inappropriate language and racist or sexist language in any context in these courses. Any project assignment, documentation, code, database or files turned in for credit containing such language, comments, or references will incur an automatic 30% penalty without exception.


Academic Honesty and Integrity

CMU students are expected to follow the ethical guidelines and cheating and plagiarism policies defined in the Student Handbook or in The Word. This material is available in hardcopy and on the CMU web site. Please read it carefully! You will be held accountable for violations of these guidelines and policies that come to my attention.

While we encourage you to be helpful to your classmates, you must understand that the work you turn in for evaluation or credit must be your own. You are welcome to talk with other students about general course content, requirements, and technology issues. You are not welcome to offer, or to ask for, substantial, material assistance to, or from, other students in completing specific aspects of graded assignments for individual credit. If there is any doubt in your mind about a particular situation, ask yourself this question: "How would I feel if I observed another student or students engaging in this particular behavior?"

Any student who turns in work for credit that is identical, or similar beyond coincidence, to that of another student may face appropriate disciplinary action at either the department, college, or university level. Your reputation among your peers and among the CMU faculty is one of your most valuable assets. Do not risk damage to your reputation or academic career by engaging in behavior that could be interpreted as dishonest or unethical.

Carnegie Mellon University Code from Student Handbook (statement on academic integrity)

"Students at Carnegie Mellon, because they are members of an academic community dedicated to the achievement of excellence, are expected to meet the highest standards of personal, ethical, and moral conduct possible.

These standards require personal integrity, a commitment to honesty without compromise, as well as truth without equivocation, and a willingness to place the good of the community above the good of the self. Obligations once undertaken must be met, commitments kept.

Rarely can the life of a student in an academic community be so private that it will not affect the community as a whole or that the standards above do not apply.

The discovery, advancement and communication of knowledge are not possible without a commitment to these standards. Creativity cannot exist without acknowledgment of the creativity of others. New knowledge cannot be developed without credit for prior knowledge.

Without the ability to trust that these principles will be observed, an academic community cannot exist. The commitment of its faculty, staff and students to these standards contributes to the high respect in which the Carnegie Mellon degree is held. Students must not destroy that respect by their failure to meet these standards. Students who cannot meet them should voluntarily withdraw from the university."


Revised 08/08/2002